Becoming an insurance claims adjuster takes some effort. When you work as an independent adjuster you\’re responsible for finding work, managing your cases, learning to use your equipment, and closing out claims correctly and efficiently all on your own, so you can get paid. This may sound like a lot of work, but this profession can be highly rewarding. The opportunities are seemingly endless and your earning potential is extraordinary. There is also a lot of flexibility in this industry. Accidents are always happening, which means there are always claims that need to be processed. If you have the drive to close out these cases quickly, then there\’s no end to available casework and profit.
You need more than just luck to become a successful insurance adjuster. This job isn’t totally dependent upon unforeseen events and catastrophes like hurricanes or car accidents. It also requires a well-developed plan for execution and highly-developed character traits like consistency and determination.
Settle on a Direction
The field of insurance adjusting is a broad categorization. First, determine who you want to work for. Do you like the idea of the security that a salaried position with an insurance company offers? Or do you prefer the freedom that comes with working as a contractor? Then, you can decide what kinds of claims you want to investigate. If you have already started putting down roots, you may want to process local claims involving things like car accidents or theft. For individuals seeking a more adventurous career, becoming a CAT adjuster may be more exciting.
Regardless, our All-Lines Adjusting course will provide you with a top-tier education, and qualifies you for a Texas adjuster\’s license. Then, you can pursue whichever area of adjusting sparks your interest.
Get Your License
The first step to becoming an adjuster powerhouse is formal training, which culminates in earning a home state (or designated home state) license in the field.
2021 Training offers a variety of insurance adjuster training courses. The experienced industry professionals on our staff will help you start on this exciting new career path. In these courses, trainees will learn various principles, skills, and information relevant to the claims adjustment profession. Our practical adjusting package will cover the tools and equipment adjusters frequently use in their line of work, and teach you how to use them properly.
A New Way of Thinking
One of the greatest challenges for aspiring adjusters is understanding the task at hand without guidance and prioritizing open claims. Claims adjusting is a profession with many intricate parts. It includes paperwork, forms, and complex systems of records and communication. An adjuster needs to understand these procedures and how they work together.
2021 Training
+++
Isomers by computed energy, eV (electronic energies, gas phase; best shapes found)

| isomer | energy |
|---|---|
| CC1(C(=O)Br)CC1 | 0.00 |
| CC1=C(Br)OCC1 | 0.29 ± 0.02 |
| CC1C[CH-][O+]=C1Br | 2.28 ± 0.09 |
| CC1=C(Br)[OH+]C[CH-]1 | 3.24 ± 0.02 |

---

| isomer | energy |
|---|---|
| C=C(Cl)/C(C)=N/C(C)C | 0.00 |
| C/C(Cl)=C(/C)N1CC1C | 0.61 ± 0.03 |
| CC(C)/N=C1\CC1(C)Cl | 0.83 ± 0.03 |

---

| isomer | energy |
|---|---|
| Cc1ocnc1C#N | 0.00 |
| C=C1OCN=C1C#N | 0.93 ± 0.02 |
| N#C[C@@]12C[C@@H]1OC=N2 | 1.27 ± 0.02 |
| Cc1o[c-][nH+]c1C#N | 1.33 ± 0.02 |
| C=c1ocnc1=C=N | 1.72 ± 0.02 |

---

| isomer | energy |
|---|---|
| C=CCOC(=O)O/N=C(/F)Cl | 0.00 |
| O=C(O/N=C(/F)Cl)OC1CC1 | 0.30 ± 0.03 |
| OC1(O/N=C(/F)Cl)OC12CC2 | 1.87 ± 0.03 |

---

| isomer | energy |
|---|---|
| C[C@@H]1C[C@@H](CN)C[SiH2]1 | 0.00 |
| C[C@@H]1C[C@](C)(CN)[SiH2]1 | 0.74 ± 0.02 |
| C=C(CN)CC(C)[SiH3] | 1.00 ± 0.02 |
| C[C@@H]([SiH3])C[C@@H]1C[C@@H]1N | 1.24 ± 0.02 |
| C[C@@H]([SiH3])C[C@]1(C)CN1 | 1.26 ± 0.02 |

---

| isomer | energy |
|---|---|
| C=C[C@@H]1CCB[C@]1(F)C=C | 0.00 |
| F/C1=C\CC/C=C/CCB1 | 0.02 ± 0.03 |
| C=C=CCCB/C(F)=C/C | 0.75 ± 0.03 |

---

| isomer | energy |
|---|---|
| O=C1CP1N=C=S | 0.00 |
| O=C1CP2=NC=2S1 | 0.39 ± 0.02 |
| O=C1CP=C=NS1 | 0.87 ± 0.02 |
| O=C1CP=C2SN12 | 1.31 ± 0.02 |
| [O+]#CCP1=NC=1[S-] | 1.38 ± 0.02 |
| O=C=C/P=C1\NS1 | 1.53 ± 0.02 |
| O=C1CP1C1=NS1 | 1.97 ± 0.02 |

---

| isomer | energy |
|---|---|
| CCC1CN(OC)CCC1=O | 0.00 |
| CCC1CN(OC)CC=C1O | 0.45 ± 0.03 |
| CCC(=C=O)CN(CC)OC | 1.11 ± 0.03 |
| C=CN(CC(C=O)CC)OC | 1.12 ± 0.03 |

---

| isomer | energy |
|---|---|
| COP1SCOCC1=N | 0.00 |
| COP1SCOC=C1N | 0.01 ± 0.03 |
| CO/P=C(\N)COC=S | 0.60 ± 0.03 |

---

| isomer | energy |
|---|---|
| C=C1CC(=O)CC(C)O1 | 0.00 |
| C=C[C@@H]1O[C@@H](C)CC1=O | 0.26 ± 0.02 |
| C=C[C@@H]1O[C@H](C)CC1=O | 0.27 ± 0.02 |
| C=C=CC(=O)CC(C)O | 0.94 ± 0.02 |
| C#C/C=C(\O)CC(C)O | 1.29 ± 0.02 |
| C=C=C/C(O)=C/C(C)O | 1.41 ± 0.02 |
| C=C=C[C@@]1(O)C[C@H](C)O1 | 1.71 ± 0.02 |
+++
You will need a solid foundation to experience a successful career as a claims adjuster. Once you do, you will very valuable to insurance companies who want to hire contractors. 2021 Training is an organization that provides quality education to the next generation of insurance adjusters. We don’t just educate you so you can get your adjuster’s license. We care about your experience once you enter the industry, which is why we prepare our teachers and curriculum to set you up for success. Our courses are completely online so you can set your own schedule. Online learning also gives you access to learning material and expert instruction at any time, so long as you have an internet connection. Visit our website to review our insurance adjuster training packages today!